Given:
[1,3] hydrogen shift: 6 computed examples (electronic energies, gas phase; closed-shell steps only)

(barrier; kcal/mol)
- O=C1NC[C@@H]2[C@@H](Cl)P1N2O → OC1=NC[C@@H]2[C@@H](Cl)P1N2O: 45.2 ± 0.7
- CC1(C)ONC(=O)C1=S → CC1(C)ON=C(O)C1=S: 49.4 ± 0.6
- CC1=CNN=C(NP(C)N)S1 → CC1=CNN/C(=N/P(C)N)S1: 53.5 ± 0.8
- C/N=N/C(N)C(C)(C)Cl → C=NNC(N)C(C)(C)Cl: 67.2 ± 0.6
- C/C(Cl)=C(\CF)N[SiH3] → CC(Cl)/C(CF)=N/[SiH3]: 69.1 ± 0.6
- CC(C)(O)CCC=O → CC(C)(O)C/C=C/O: 70.4 ± 0.4

* * *

Isomers, calculated energies in eV (gas phase, no zero-point energy; best shapes found; ±0.03 eV)

isomer,energy
C=C[C@H]1C[C@H]1NCC#N,0.00
C=CC(C)C1=NCC1=N,0.22
N=C1CN2CC[C@H]3C[C@]132,0.42
C=C[C@H]1C[C@@]12NCC2=N,0.82
C=C=CCC1=C(N)CN1,1.31

Exercise:
Copy the lines before this exactly.

Solution:
[1,3] hydrogen shift: 6 computed examples (electronic energies, gas phase; closed-shell steps only)

(barrier; kcal/mol)
- O=C1NC[C@@H]2[C@@H](Cl)P1N2O → OC1=NC[C@@H]2[C@@H](Cl)P1N2O: 45.2 ± 0.7
- CC1(C)ONC(=O)C1=S → CC1(C)ON=C(O)C1=S: 49.4 ± 0.6
- CC1=CNN=C(NP(C)N)S1 → CC1=CNN/C(=N/P(C)N)S1: 53.5 ± 0.8
- C/N=N/C(N)C(C)(C)Cl → C=NNC(N)C(C)(C)Cl: 67.2 ± 0.6
- C/C(Cl)=C(\CF)N[SiH3] → CC(Cl)/C(CF)=N/[SiH3]: 69.1 ± 0.6
- CC(C)(O)CCC=O → CC(C)(O)C/C=C/O: 70.4 ± 0.4

* * *

Isomers, calculated energies in eV (gas phase, no zero-point energy; best shapes found; ±0.03 eV)

isomer,energy
C=C[C@H]1C[C@H]1NCC#N,0.00
C=CC(C)C1=NCC1=N,0.22
N=C1CN2CC[C@H]3C[C@]132,0.42
C=C[C@H]1C[C@@]12NCC2=N,0.82
C=C=CCC1=C(N)CN1,1.31

Figure 2-12.--Power steering system.
surface. When the vehicle does not steer properly, it
should be checked for sagging springs, defective shock
Maintenance of the steering system consists of
absorbers, or looseness in the steering gear or linkage.
r eg u l a r i n s p e c t i o n s , m a i n t a i n i n g p r o p e r w h e e l
Uneven tire inflation also could be the cause.
alignment, lubrication, and occasional adjustment and
replacement of parts to compensate for wear. The
driver can usually sense steering and alignment
troubles, as well as detect hard steering or play in the
Steering components, springs, and shock
steering system. But, it is the responsibility of the AS
absorbers should be checked daily before operation of
to find the trouble and to remedy it.
the vehicle. This preoperational inspection consists of
a visual inspection for signs of lubricant leakage,
Some play in the steering wheel is normal and
corrosion of steering or suspension components, and
provides for easier steering of the vehicle. A large
amount of play, however, means a freer movement of
loose parts, such as steering or spring components. The
the steering wheel without a corresponding movement
preoperational inspection is normally the
of the front wheels. Too much wheel play is caused by
responsibility of the operator.
improper adjustment or wear of the steering linkage,
When inspecting the steering mechanism, you
steering knuckle plates, or loose wheel bearings.
may need someone to assist you by turning the steering
Hard steering may be caused by very tight
wheel back and forth through the free play while you
adjustments, mechanical difficulties in the steering
check the linkage and connections. This will allow you
gear or linkages, not enough air in the tires, or improper
to more easily determine if the steering gear is secured
wheel alignment.
rigidly to the frame and no excessive looseness of the
Sometimes the driver may say that the vehicle
linkage or gearbox is present. A slight amount of free
"wanders." However, it may be that the driver tends to
play may seem insignificant, but if allowed to remain,
over-steer the vehicle. Nevertheless, the vehicle should
the free play will quickly increase and result in poor
be checked for low tire pressures, tight or loose wheel
steering control.
and brake adjustments, or improper front wheel
alignment. "Pulling" of the vehicle when braking
Wheel Alignment
could be caused by grabbing brakes. If the vehicle
"pulls" when driven, check for proper toe-in and
Steering control depends greatly upon the position
toe-out in addition to the other causes already
of the wheels in relation to the rest of the vehicle and
the surface over which it travels. Any changes from the
specified setting of the wheels affect steering and the
Steering shocks, caused by sharp and rapid
riding control of the vehicle. Therefore, the proper
movements of the steering wheel, may be the result of
driving over a rough surface or hitting objects on the
wheel alignment is important for vehicle control.